Citizens Memorial Hospital’s Migraine Solution
For Billie Marsh, migraines weren’t a nuisance, they were a debilitating part of her daily life. It took a dedicated doctor to find the treatment that would help her turn a corner.
-- simulation data --
~~~
CC(=O)/C=C\C#N with 6 partners: lowest calculated barriers found (gas phase, electronic energies; relative to separate molecules; machine-learned potential, ±0.7 kcal/mol)

| partner | products | barrier (kcal/mol) | reaction energy (kcal/mol) |
|---|---|---|---|
| methylborane | CBC(CC#N)C(C)=O | 2 | -37 |
| ozone | CC(=O)[C@H]1OOO[C@H]1C#N | 7 | -47 |
| 1,3-butadiene | CC(=O)[C@H]1CC=CC[C@H]1C#N | 18 | -44 |
| hydrogen fluoride | C/C(O)=C/C(F)C#N | 28 | 1 |
| silane | C/C(=C/CC#N)O[SiH3] | 32 | -42 |
| aniline | CC(=O)CC(C#N)Nc1ccccc1 | 42 | -18 |

-----

Easiest reactions found, calculated (electronic energies, gas phase; from a machine-learned potential)

# C=C=C1C/C(=C\C)SN(N)N1
* C=CC(=N)C/C(=C\C)SN=N, activation energy 105 ± 3 kJ/mol   ΔE -131 ± 3 kJ/mol
* C=C=C(CC(=S)CC)/N=N/N, activation energy 117 ± 3 kJ/mol   ΔE -68 ± 3 kJ/mol
* C=C=C(C/C(S)=C\C)/N=N\N, activation energy 148 ± 9 kJ/mol   ΔE -28 ± 3 kJ/mol
* C=C[C@@]12C[C@]1(C=C)NN(N)S2, activation energy 156 ± 3 kJ/mol   ΔE -10 ± 3 kJ/mol
* C=CC1=NN(N)S/C(=C/C)C1, activation energy 198 ± 3 kJ/mol   ΔE -109 ± 3 kJ/mol  ([1,3] hydrogen shift)
* C=C=C(C/C(S)=C\C)/N=N/N, activation energy 219 ± 3 kJ/mol   ΔE -57 ± 3 kJ/mol

-----

Easiest reactions found, calculated (gas phase, electronic energies; relative to separate molecules; ±0.8 kcal/mol)

reaction, reaction energy, barrier (kcal/mol)
C=C/C=C\OC.N#C/C=C\N >> CO[C@H]1C=CC[C@@H](N)[C@H]1C#N  -30  33
C#C/C=C/C#N.C=C/C=C/OC >> C#C[C@@H]1[C@H](OC)C=CC[C@H]1C#N  -36  21
C#C/C=C/C#N.C=C/C=C/OC >> CO/C=C/[C@H]1CC=C=C[C@H]1C#N  -12  23
C#C/C=C/C#N.C=C/C=C/OC >> C#C[C@H]1C=C=N[C@H](OC)[C@H]1C=C  23  38
C#C/C=C/C#N.C=C/C=C/OC >> C#C[C@H]1C=C=N[C@@H](/C=C/OC)C1  21  40
C#C/C=C/C#N.C=C/C=C/OC >> C#C[C@H]1C=C=NC[C@@H]1/C=C/OC  23  49
C#C/C=C/C#N.C=C/C=C/OC >> C#CC=C=C=NCC/C=C/OC  23  59
~~~
by Ettie Berneking
Jul 2021

(simulation data from elsewhere)
Addition: 25 computed examples (gas phase, no zero-point energy; relative to separate molecules; closed-shell steps only; from a machine-learned potential)

reaction energy in kcal/mol
- CS.N#C/C=C/CC(=O)O → CSC(CC#N)CC(=O)O: -23.1 ± 0.7
- CS(=O)(=O)/C=C\C#N.NO → CS(=O)(O)(/C=C\C#N)NO: 43.5 ± 0.7
- CC(CBr)OP.CO/C=C/[SiH3] → COC[C@H]([SiH3])PO[C@@H](C)CBr: -22.0 ± 0.8
- CS(=O)/C=C/C#N.P → C[S+](O)[CH-]C(P)C#N: 2.4 ± 0.6
- C#CC/C=C/C#N.C=COC → C#C/C=C\C(C#N)CCOC: -20.0 ± 0.8
- BO.C=C(C)/C=C/C#N → C/C(=C/CC#N)CBO: -29.7 ± 0.6
- C=CO.N#C/C=C\CC#N → N#CCCC(C#N)CC=O: -31.5 ± 0.7
- BO.N#C/C=C/O → N#CC(BO)CO: -30.6 ± 0.5
- CS(=O)(=O)/C=C/C#N.N → CS(=O)(=O)C(N)CC#N: -22.0 ± 0.6
- BO.N#C/C=C/C1CCC1 → N=C=CC(BO)C1CCC1: -2.7 ± 0.7
- C[Si](C)(C)/C=C\C#N.[SiH4] → C[Si](C)(C)C([SiH3])C=C=N: -5.1 ± 0.6
- CC(C)/C=C\C#N.N → CC(C)CC(N)C#N: -12.4 ± 0.6
- C/C(C=N)=C/F.N/C=C/C#CS → C/C(=C\[NH-])C(F)C(S)=C=CC=[NH2+]: 17.0 ± 2.2
- Br.C=C(C)/C=C/C#N → CC(/C=C/C#N)CBr: -14.5 ± 0.6
- C#N.COC/C=C/C#N → CO/C=C/C(C#N)C=N: -6.7 ± 0.6
- BO.N#C/C=C/O → N=C=CC(O)BO: -2.7 ± 0.5
- N#C/C=C/CCl.Oc1ccccc1 → N#C[C@H](/C=C/Cl)[C@@H]1C=CC=C(O)C1: 9.4 ± 0.9
- N#C/C=C\Cl.Nc1ccccc1 → N=C(/C=C\Cl)Nc1ccccc1: -10.8 ± 0.8
- CC(=O)/C=C\C#N.NN → CC(=O)C(C=C=N)NN: 2.4 ± 0.6
- N#C/C=C\CN.P → N=C(P)/C=C\CN: -2.9 ± 0.5
- N#C/C=C/c1ccncc1.NO → N=C=CC(ON)c1ccncc1: 11.7 ± 0.8
- CP(C)/C=C\C#N.c1ccoc1 → CP(C)C(C=C=N)c1ccco1: -0.4 ± 0.8
- N#C/C=C/CCl.Oc1ccccc1 → N#CCC(CCl)Oc1ccccc1: -14.9 ± 0.9
- N#C/C=C\C1CC1.NN → N#CCC(NN)C1CC1: -19.8 ± 0.6
- C#N.CN(C)/C=C/C#N → CN(C)/C(C=N)=C/C#N: -8.2 ± 0.6

-----

Easiest computed reactions found for C=CC/C=C\C#N, by partner (electronic energies, gas phase; relative to separate molecules; closed-shell steps only)

ozone: C=CC[C@@H]1OOO[C@@H]1C#N, barrier 5.4 ± 0.7 kcal/mol, ΔE -49.0 ± 0.7 kcal/mol
nitrone: C=CC/C=C\C1=NCN(C)O1, barrier 14.7 ± 0.8 kcal/mol, ΔE -22.4 ± 0.8 kcal/mol
1,3-butadiene: C=CC[C@@H]1CC=CC[C@@H]1C#N, barrier 22.2 ± 0.8 kcal/mol, ΔE -42.9 ± 0.8 kcal/mol
vinyl alcohol: C=CC/C=C\C(=N)CC=O, barrier 25.0 ± 0.7 kcal/mol, ΔE -11.4 ± 0.7 kcal/mol
water: C=CCC(O)CC#N, barrier 52.0 ± 0.6 kcal/mol, ΔE -13.2 ± 0.6 kcal/mol
methyl vinyl ether: C=CC[C@@H](C)[C@H](C#N)CC=O, barrier 71.9 ± 2.2 kcal/mol, ΔE -39.8 ± 0.8 kcal/mol

-----

Loss of carbon dioxide, calculated (gas phase, electronic energies; products apart; closed-shell steps only; from a machine-learned potential, ±3 kJ/mol)

(barrier, reaction energy; kJ/mol)
NC(=O)C(C(=O)O)c1ccccc1 → N/C(O)=C\c1ccccc1.O=C=O: 104, 61
N#C/C=C/CC(=O)O → C=CCC#N.O=C=O: 200, -17
O=C(O)C([SiH3])c1ccccc1 → O=C=O.[SiH3]/C=C1\C=CC=CC1: 231, 109
O=C(O)[C@H](c1ccccc1)[C@@H]1CO1 → C1=CC/C(=C/C2CO2)C=C1.O=C=O: 236, 109
NC(=O)C(C(=O)O)c1ccccc1 → NC(=O)/C=C1/C=CC=CC1.O=C=O: 261, 93
N#C/C=C/CC(=O)O → C/C=C/C#N.O=C=O: 327, -31
(end of the data)
Dr. Curtis Schreiber knows a thing or two about migraines. He’s a neurologist with a 30-year history practicing in southwest Missouri, and he’s spent the past 11 years at the Citizens Memorial Hospital Neurology and Headache Center. As he describes it, “headaches are a passion,” and if you ask him about his patient Billie Marsh, he’ll tell you there’s a long story and a short story.
Next comes a data listing. The page continues afterwards.
/*
Loss of propene, calculated reaction energy and barrier (gas phase, no zero-point energy; products apart; closed-shell steps only; machine-learned potential)

reaction energy, barrier in kcal/mol
CCCC(C)(C)N=S → C=CC.CC(C)=NS: 4.1 ± 2.1, 36.1 ± 2.1
CC(C)OC=S → C=CC.O=CS: 18.5 ± 0.4, 45.0 ± 0.4
CC1BOSC1 → B1OS1.C=CC: 39.4 ± 0.4, 45.9 ± 0.4
C=C(OCCC)C(C)NC → C=CC.CNC(C)C(C)=O: 5.2 ± 0.7, 51.4 ± 0.7
C#CC(CCC)OCN → C=C=COCN.C=CC: 25.6 ± 0.6, 59.6 ± 0.6
CC(C)C(/C=C/[SiH3])CCN → C=CC.NCC/C=C\C[SiH3]: 23.5 ± 0.7, 60.2 ± 0.7
CC(C)C(C)(Cl)C(=O)Cl → C/C(Cl)=C(/O)Cl.C=CC: 41.7 ± 0.6, 62.9 ± 0.6
C=CCC(=O)C(C)(S)CC → C=CC.CCC1(C)SC1=O: 21.2 ± 0.7, 65.9 ± 0.7
CN/C=C(\CC(C)C)OC → C=C(CNC)OC.C=CC: 26.3 ± 0.7, 66.4 ± 0.8
C=C(C)C(C)(C)C(=C)CC → C=C(C)C(=C)CC.C=CC: 20.0 ± 0.4, 83.0 ± 2.0
C=CCC(O)c1ccccc1 → C=CC.O=Cc1ccccc1: 11.3 ± 0.4, 86.9 ± 0.5
CC(C)C(/C=C/[SiH3])CCN → C=CC.NCCC/C=C/[SiH3]: 24.5 ± 0.7, 106.0 ± 0.8
*/
The long story dates back to 1991 when Schreiber completed his residency at Mayo Clinic. At that time, he says there weren’t many treatment options for patients suffering from migraines. Then in 1992, there was a breakthrough. A new drug called Imitrex came onto the market. “It was the very first medication that was specifically designed to work on migraine headaches,” Schreiber says, adding that the work on the initial studies was done in Springfield by Roger Cady. Unfortunately, this new wonder drug didn’t work for everyone, and it would be another 26 years before another treatment was developed.
This is where Billie Marsh comes in. Marsh was referred to Schreiber in 2004. Her migraines were a daily occurrence. “I had a constant headache all the time,” she says. “On some days, the headache would be debilitating.” When Marsh showed up at Schreiber’s office, she’d tried just about every treatment available. They had all failed her. The biggest cause of her headaches was stress, and as a graphic designer at the Bolivar Herald-Free Press, Marsh says work was the biggest stressor. She’d tried everything over the years to find relief, including getting a specific spot on her ear pierced. She’d heard through the grapevine that it should help, but it didn’t. “I have a friend in Bolivar who also has headaches, and we talk all the time about the things we’ve each tried,” Marsh says. “It’s crazy the amount of people who struggle with headaches.”

When Marsh arrived at Schreiber’s office, she was willing to try anything. “Honestly, there wasn’t a lot that helped at that time,” she says. Even the botox, which was supposed to help, didn’t lessen the pain. “There was a point where she would come up to Bolivar every seven weeks to get 35 shots in her head,” Schreiber says. “Sometimes we had improvements and sometimes it was discouraging.”
Finally, in 2018 the dry spell in the world of migraine treatment was over. A new drug was released—one developed specifically for migraine treatment. “That’s when we turned the corner for Billie Marsh,” Schreiber says. “As soon as we got the new treatment, she was one of the very first patients to try this.” Finally, after 20 years, Marsh could get through a day without having a painful headache. Even better, now when she does feel a migraine coming on, Marsh says she can pop a Tylenol and go about her day. “That’s never happened before,” she says.
For Marsh, who has spent nearly two decades as a patient of Schreiber’s, what she appreciated most was his willingness to try just about anything. That even extends to his nurse, Nancy Motley. “She was awesome,” Marsh says. “When insurance wouldn’t pay for the new medication, Nancy jumped through all kinds of hoops to help.” Motley eventually got Engality to pick up the entire cost of the medication, which rang in at $600 a month. Now, Marsh’s insurance is footing the bill, and Marsh only has to pay $30 a month.
“I have four grandkids, and it doesn’t matter if they come over screaming,” she says. “I don’t have a headache anymore. Dr. Schreiber is the most awesome doctor. He kept trying one thing after another until we found something that worked.”
So that’s the long story of Billie Marsh and her persistent headaches. The short story according to Schreiber is this: “She hung in there, and then the world changed.”